How To Add Fonts To Clip Studio Paint

Clip Studio Paint is an application for creating digital art which primarily targets graphic artists and painters as its audience. The application includes vast collections of drawing tools, including fonts, brushes, and pens. So, how can you add fonts to Clip Studio Paint?

There are many pre-loaded fonts in Clip Studio Paint, but you can also import new fonts or create new fonts using your own handwriting. To import fonts, download your chosen font, and restart the application to find the new font and the others. Handwritten fonts can be created within the application. 

Continue reading to learn more about importing new fonts, creating handwritten fonts, and using in-app fonts in Clip Studio Paint.

Importing Fonts On Clip Studio Paint 

To import a new font on the application, find a good font on the internet. Once you have selected a font, download it on your computer and follow these steps:

  1. Add the new font to the existing folder named ‘fonts.’ Be careful not to move or rename this folder. This is because all your pre-loaded fonts are saved here, so moving the folder may delete them all.
  1. Once the new font is saved on your computer, close and open Clip Studio Paint; doing this resets the application, and your new font can be found with all the existing fonts in the drop-down menu of the ‘tool property’ workspace.

If you are looking for a video tutorial, here is an example: 

If you cannot find your desired font on the internet, you may create a new one using your own handwriting. Continue reading to find out how you can do this! 

Creating Handwritten Fonts On Clip Studio Paint

To create a handwritten font, you can simply use your stylus to write it. There are some additional effects that you can use. Using the border effect, you can add a border around your text and change its density and width to be more creative. 

The border effect also allows you to create a glow around your text to make it stand out from the background.

Additionally, you can use the tone feature in the ‘layer property workspace.’ This helps change the color and effects of what you have written with the new font to match it with the whole layer.  

Sometimes, you may choose to use the pre-loaded fonts in Clip Studio Paint. 

Using In-App Fonts On Clip Studio Paint

You may choose to use the existing fonts only for your work. To do this, follow these guidelines:

  1. Click on the font option in the ‘tool property’ workspace. This will open a drop-down menu for the fonts, which can be viewed in three different ways to assist you in choosing the right option.
  1. The first option only allows you to see the name of the font. So, if you know which font to use, this is the best option as it is the least cluttered. 
  1. The next option displays font names in the font style. 
  1. The third viewing option also includes numbers written in different fonts. This is important as some fonts look better as numbers, whereas others look better as letters. 


Although Clip Studio Paint has numerous pre-loaded fonts, importing new fonts or creating them manually with your own handwriting is easy. Imported fonts can be added to the application by downloading them, and new fonts can be created within the application.

**To do**
Starting at the line with ")[CH2:1]O1", write out the rest of the lines further on.

**Input**
=====
Calculated reaction energies (gas phase, no zero-point energy; closed-shell steps only; ±0.6 kcal/mol)

reactant: CC(C[C:2]#CN)O[CH3:1]
product: C[C@H]1C[C@H:2]([C]N)[CH2:1]O1
bonds: broken C1-H3; formed C1-C2, C2-H3
reaction energy: -2.3 kcal/mol

reactant: COC(C)C[C:1]#C[NH2:2]
product: COC(C)C[CH:1]=C=[NH:2]
bonds: broken N2-H3; formed C1-H3
reaction energy: -11.1 kcal/mol
=====

**Result**
product: C[C@H]1C[C@H:2]([C]N)[CH2:1]O1
bonds: broken C1-H3; formed C1-C2, C2-H3
reaction energy: -2.3 kcal/mol

reactant: COC(C)C[C:1]#C[NH2:2]
product: COC(C)C[CH:1]=C=[NH:2]
bonds: broken N2-H3; formed C1-H3
reaction energy: -11.1 kcal/mol